test-zstd-versions.py: test dictiony compression for v0.5.1 and newer

inikep 2016-06-16 19:29:09 +02:00
parent 24aa7b4238
commit 150152fb8a
1 changed files with 63 additions and 16 deletions

View File

@ -67,21 +67,44 @@ def get_git_tags():
return tags
def create_dict(tag, dict_source_path):
dict_name = 'dict.' + tag
if not os.path.isfile(dict_name):
cFiles = glob.glob(dict_source_path + "/*.c")
hFiles = glob.glob(dict_source_path + "/*.h")
execute('./zstd.' + tag + ' -f --train ' + ' '.join(cFiles) + ' ' + ' '.join(hFiles) + ' -o ' + dict_name)
print(dict_name + ' created')
print(dict_name + ' already exists')
def dict_compress_sample(tag, sample):
dict_name = 'dict.' + tag
from subprocess import DEVNULL # py3k
except ImportError:
DEVNULL = open(os.devnull, 'wb')
subprocess.call(['./zstd.' + tag, '-D', dict_name, '-f', sample, '-o', sample + '_01_64' + tag + '_dict.zst'], stderr=DEVNULL)
# zstdFiles = glob.glob("*.zst*")
# print(zstdFiles)
print(tag + " : dict compression completed")
def compress_sample(tag, sample):
from subprocess import DEVNULL # py3k
except ImportError:
DEVNULL = open(os.devnull, 'wb')
if subprocess.call(['./zstd.' + tag, '-f', sample], stderr=DEVNULL) == 0:
os.rename(sample + '.zst', sample + '_01_64_' + tag + '.zst')
os.rename(sample + '.zst', sample + '_01_64_' + tag + '_nodic.zst')
if subprocess.call(['./zstd.' + tag, '-5f', sample], stderr=DEVNULL) == 0:
os.rename(sample + '.zst', sample + '_05_64_' + tag + '.zst')
os.rename(sample + '.zst', sample + '_05_64_' + tag + '_nodic.zst')
if subprocess.call(['./zstd.' + tag, '-9f', sample], stderr=DEVNULL) == 0:
os.rename(sample + '.zst', sample + '_09_64_' + tag + '.zst')
os.rename(sample + '.zst', sample + '_09_64_' + tag + '_nodic.zst')
if subprocess.call(['./zstd.' + tag, '-15f', sample], stderr=DEVNULL) == 0:
os.rename(sample + '.zst', sample + '_15_64_' + tag + '.zst')
os.rename(sample + '.zst', sample + '_15_64_' + tag + '_nodic.zst')
if subprocess.call(['./zstd.' + tag, '-18f', sample], stderr=DEVNULL) == 0:
os.rename(sample + '.zst', sample + '_18_64_' + tag + '.zst')
os.rename(sample + '.zst', sample + '_18_64_' + tag + '_nodic.zst')
# zstdFiles = glob.glob("*.zst*")
# print(zstdFiles)
print(tag + " : compression completed")
@ -94,7 +117,7 @@ def sha1_of_file(filepath):
def remove_duplicates():
list_of_zst = sorted(glob.glob('*.zst'))
list_of_zst = sorted(glob.glob('*_nodic.zst'))
for i, ref_zst in enumerate(list_of_zst):
if not os.path.isfile(ref_zst):
@ -109,7 +132,7 @@ def remove_duplicates():
def decompress_zst(tag, zstd_up_to_v05=False):
dec_error = 0
list_zst = sorted(glob.glob('*.zst'))
list_zst = sorted(glob.glob('*_nodic.zst'))
from subprocess import DEVNULL # py3k
except ImportError:
@ -133,15 +156,37 @@ def decompress_zst(tag, zstd_up_to_v05=False):
return dec_error
def create_dict(tag, dict_source_path):
dict_name = 'dict.' + tag
if not os.path.isfile(dict_name):
cFiles = glob.glob(dict_source_path + "/*.c")
hFiles = glob.glob(dict_source_path + "/*.h")
execute('./zstd.' + tag + ' -f --train ' + ' '.join(cFiles) + ' ' + ' '.join(hFiles) + ' -o ' + dict_name)
print(dict_name + ' created')
def decompress_dict(tag, zstd_up_to_v05=False):
dec_error = 0
list_zst = sorted(glob.glob('*_dict.zst'))
from subprocess import DEVNULL # py3k
except ImportError:
DEVNULL = open(os.devnull, 'wb')
for file_zst in list_zst:
dict_tag = file_zst[0:len(file_zst)-9] # remove "_dict.zst"
dict_tag = dict_tag[dict_tag.rfind('v'):]
if dict_tag == 'vel':
dict_tag = head
dict_name = 'dict.' + dict_tag
#print("dict_tag=" + dict_tag + " dict_name=" + dict_name)
print(file_zst, end=' ')
print(tag, end=' ')
print(dict_tag, end=' ')
file_dec = file_zst + '_d64_' + tag + '.dec'
if zstd_up_to_v05:
params = ['./zstd.' + tag, '-D', dict_name, '-df', file_zst, file_dec]
print(dict_name + ' already exists')
params = ['./zstd.' + tag, '-D', dict_name, '-df', file_zst, '-o', file_dec]
if subprocess.call(params, stderr=DEVNULL) == 0:
if not filecmp.cmp(file_dec, test_dat):
print('ERR !! ')
dec_error = 1
print('OK ')
print('command does not work')
return dec_error
if __name__ == '__main__':
@ -205,6 +250,8 @@ if __name__ == '__main__':
if tag >= 'v0.5.1':
create_dict(tag, dict_source_path)
dict_compress_sample(tag, test_dat)
compress_sample(tag, test_dat)
if tag >= 'v0.5.1':

Request.
Repeat everything further down word for word.

Material.
/*
Computed reactions, easiest found (gas phase, no zero-point energy; products apart; closed-shell steps only)

product, reaction energy, barrier (kcal/mol)

ON[C@@H](S)[C@H]1CO1
O[NH2+][C@@H]([S-])[C@H]1CO1	16.4 ± 0.5	31.4 ± 0.5  ([1,3] hydrogen shift)
N=C(S)C1CO1.O	-29.7 ± 0.5	64.1 ± 0.5  (loss of water)
N=O.SCC1CO1	30.9 ± 0.5	107.4 ± 0.5

* * *

CC(C)C(S)N/C=C/N
CC(C)C([S-])[NH2+]/C=C/N	21.0 ± 0.6	31.3 ± 0.7  ([1,3] hydrogen shift)
CC(C)/C=N\C=C\N.S	14.2 ± 0.6	34.9 ± 0.6  (loss of hydrogen sulfide)
CC(C)C([S-])/[NH+]=C/CN	18.5 ± 0.6	37.2 ± 0.6  ([1,5] hydrogen shift)
CC(C)=CN/C=C/N.S	18.1 ± 0.6	38.8 ± 0.6  (loss of hydrogen sulfide)
CC(C)[C@@H]1NC[C@H](N)S1	-16.9 ± 0.6	43.5 ± 0.6
CC(C)=CS.N=CCN	15.9 ± 0.6	56.1 ± 0.7
CC(C)C(S)/N=C/CN	-1.6 ± 0.6	65.7 ± 0.6  ([1,3] hydrogen shift)

* * *

COCc1ccc(Cl)cc1
C=C1C=CC(Cl)=CC1.C=O	39.6 ± 0.7	64.6 ± 0.7  (loss of formaldehyde)
C.O=Cc1ccc(Cl)cc1	-4.6 ± 0.7	88.2 ± 2.1  (loss of methane)
*/

Reply.
Computed reactions, easiest found (gas phase, no zero-point energy; products apart; closed-shell steps only)

product, reaction energy, barrier (kcal/mol)

ON[C@@H](S)[C@H]1CO1
O[NH2+][C@@H]([S-])[C@H]1CO1	16.4 ± 0.5	31.4 ± 0.5  ([1,3] hydrogen shift)
N=C(S)C1CO1.O	-29.7 ± 0.5	64.1 ± 0.5  (loss of water)
N=O.SCC1CO1	30.9 ± 0.5	107.4 ± 0.5

* * *

CC(C)C(S)N/C=C/N
CC(C)C([S-])[NH2+]/C=C/N	21.0 ± 0.6	31.3 ± 0.7  ([1,3] hydrogen shift)
CC(C)/C=N\C=C\N.S	14.2 ± 0.6	34.9 ± 0.6  (loss of hydrogen sulfide)
CC(C)C([S-])/[NH+]=C/CN	18.5 ± 0.6	37.2 ± 0.6  ([1,5] hydrogen shift)
CC(C)=CN/C=C/N.S	18.1 ± 0.6	38.8 ± 0.6  (loss of hydrogen sulfide)
CC(C)[C@@H]1NC[C@H](N)S1	-16.9 ± 0.6	43.5 ± 0.6
CC(C)=CS.N=CCN	15.9 ± 0.6	56.1 ± 0.7
CC(C)C(S)/N=C/CN	-1.6 ± 0.6	65.7 ± 0.6  ([1,3] hydrogen shift)

* * *

COCc1ccc(Cl)cc1
C=C1C=CC(Cl)=CC1.C=O	39.6 ± 0.7	64.6 ± 0.7  (loss of formaldehyde)
C.O=Cc1ccc(Cl)cc1	-4.6 ± 0.7	88.2 ± 2.1  (loss of methane)